See what
kraken can be


See what
kraken can be


See what
kraken can be


See what
kraken can be


See what
kraken can be

Buy crypto with Kraken

There are many reasons to buy crypto. There are even more reasons to do it with Kraken.

There are many reasons to buy crypto. There are even more reasons to do it with Kraken.

Kraken and Pro trading apps

Everyone starts somewhere

Everyone starts somewhere

The page is interrupted here by simulation data:
/*
Computed reactions, easiest found (electronic energies, gas phase; reactants and products apart; closed-shell steps only; from a machine-learned potential)

Reactant: C[C@H]1CC=N[C@](F)(Cl)[C@]1(O)F
Product: C[C@H]1CC=N[C@](F)(Cl)C1=O.F
Reaction energy: 58 ± 3 kJ/mol
Barrier: 208 ± 3 kJ/mol

Reactant: C[C@H]1CC=N[C@](F)(Cl)[C@]1(O)F
Product: CCC/C=N\C(F)(Cl)C(=O)F
Reaction energy: 61 ± 3 kJ/mol
Barrier: 401 ± 3 kJ/mol

Reactant: C=C/C=C(\C)C(=O)CCN
Product: C=C(/C=C\C)C(=O)CCN
Reaction energy: 13 ± 3 kJ/mol
Barrier: 159 ± 3 kJ/mol

Reactant: C=C/C=C(\C)C(=O)CCN
Product: CC1(C(=O)CCN)C=CC1
Reaction energy: 53 ± 3 kJ/mol
Barrier: 205 ± 3 kJ/mol

Reactant: O=C(O)C(Cl)C(=O)O
Product: O=C=O.OC(O)=CCl
Reaction energy: 58 ± 2 kJ/mol
Barrier: 124 ± 2 kJ/mol

Reactant: O=C(O)C(Cl)C(=O)O
Product: O=C(O)C(Cl)=C(O)O
Reaction energy: 14 ± 2 kJ/mol
Barrier: 266 ± 2 kJ/mol

Reactant: CC[C@H]1N=N[C@]1(C)N
Product: CC/C=N/N=C(\C)N
Reaction energy: -81 ± 2 kJ/mol
Barrier: 115 ± 2 kJ/mol

Reactant: CC[C@H]1N=N[C@]1(C)N
Product: CC/C=N\N=C(\C)N
Reaction energy: -89 ± 2 kJ/mol
Barrier: 189 ± 2 kJ/mol

Reactant: CC[C@H]1N=N[C@]1(C)N
Product: C=C.CC1(N)C=NN1
Reaction energy: 131 ± 2 kJ/mol
Barrier: 268 ± 2 kJ/mol

Reactant: COC1=C(Cl)[SiH2]CC1=O
Product: COC1=C(Cl)[SiH2]C=C1O
Reaction energy: 39 ± 3 kJ/mol
Barrier: 288 ± 3 kJ/mol

Reactant: COC1=C(Cl)[SiH2]CC1=O
Product: CO[C@]12C(=O)C[Si@H]1[C@H]2Cl
Reaction energy: 145 ± 3 kJ/mol
Barrier: 302 ± 9 kJ/mol

Reactant: COC1=C(Cl)[SiH2]CC1=O
Product: COC1=C(O)C[SiH]=C1Cl
Reaction energy: 139 ± 3 kJ/mol
Barrier: 309 ± 3 kJ/mol

Reactant: COC1=C(Cl)[SiH2]CC1=O
Product: CO/C=C(\Cl)[SiH2]C=C=O
Reaction energy: 61 ± 3 kJ/mol
Barrier: 343 ± 3 kJ/mol

Reactant: COC1=C(Cl)[SiH2]CC1=O
Product: C=[SiH]/C(Cl)=C(\C=O)OC
Reaction energy: 192 ± 3 kJ/mol
Barrier: 366 ± 3 kJ/mol

Reactant: S=C1CC[SiH2]C1
Product: SC1=CC[SiH2]C1
Reaction energy: 2 ± 2 kJ/mol
Barrier: 227 ± 2 kJ/mol

Reactant: S=C1CC[SiH2]C1
Product: SC1=C[SiH2]CC1
Reaction energy: -3 ± 2 kJ/mol
Barrier: 229 ± 2 kJ/mol

Reactant: S=C1CC[SiH2]C1
Product: S[C@]12C[SiH2][C@H]1C2
Reaction energy: 107 ± 2 kJ/mol
Barrier: 348 ± 2 kJ/mol

Reactant: CCC(=O)C=C=C=C=O
Product: CCc1cc#cc(=O)o1
Reaction energy: 74 ± 2 kJ/mol
Barrier: 98 ± 2 kJ/mol

Reactant: CCC(=O)C=C=C=C=O
Product: C/C=C(/O)C=C=C=C=O
Reaction energy: 55 ± 2 kJ/mol
Barrier: 287 ± 2 kJ/mol

Reactant: CCC(=O)C=C=C=C=O
Product: C/C=C(\O)C=C=C=C=O
Reaction energy: 58 ± 2 kJ/mol
Barrier: 303 ± 2 kJ/mol

Reactant: C=C=C(CC)ON=S
Product: C=C(S#N)C(=O)CC
Reaction energy: -157 ± 2 kJ/mol
Barrier: 25 ± 3 kJ/mol

Reactant: C=C1NCC(O)=C1N
Product: CC1=[NH+]CC(O)=C1[NH-]
Reaction energy: 108 ± 2 kJ/mol
Barrier: 218 ± 2 kJ/mol

Reactant: C=C1NCC(O)=C1N
Product: C=C1NCC(O)C1=N
Reaction energy: 10 ± 2 kJ/mol
Barrier: 261 ± 2 kJ/mol

Reactant: C=C1NCC(O)=C1N
Product: CC1=NCC(O)=C1N
Reaction energy: -30 ± 2 kJ/mol
Barrier: 267 ± 2 kJ/mol

Reactant: C=C1NCC(O)=C1N
Product: Cc1[nH]cc(O)c1N
Reaction energy: -48 ± 2 kJ/mol
Barrier: 306 ± 2 kJ/mol

Reactant: CC1(C)ON=CCC1F
Product: CC1(C)C=CC=NO1.F
Reaction energy: 50 ± 3 kJ/mol
Barrier: 247 ± 3 kJ/mol

Reactant: CC1(C)ON=CCC1F
Product: C=C(C)C(F)CCN=O
Reaction energy: 119 ± 3 kJ/mol
Barrier: 277 ± 3 kJ/mol

Reactant: CC1(C)ON=CCC1F
Product: C=CN=O.CC(C)=CF
Reaction energy: 214 ± 3 kJ/mol
Barrier: 280 ± 3 kJ/mol

Reactant: CC1(C)ON=CCC1F
Product: C=C(C)C(F)C/C=N\O
Reaction energy: 53 ± 3 kJ/mol
Barrier: 288 ± 3 kJ/mol

Reactant: CC1(C)ON=CCC1F
Product: CC1(C)ON[C]CC1F
*/
(end of the data)

Everyone starts somewhere

The simplest way to get into crypto? That’s us. A platform to empower almost everyone, everywhere to build towards their financial goals? Yeah, also us. Sign up in minutes. Start trading with as little as $10.

Security first, second, and third

Security first, second, and third

Security is everything to us. We have the highest standards of security* around, so your funds (and your privacy) are kept safe at all times. Some say we’re a little paranoid. That’s a-okay with us.

Your funds kept safe
Kraken and Pro trading apps

Security first, second, and third

Security first, second, and third

Security is everything to us. We have the highest standards of security* around, so your funds (and your privacy) are kept safe at all times. Some say we’re a little paranoid. That’s a-okay with us.

Your funds kept safe
Kraken and Pro trading apps

Power up your trades

Our powerful, reliable suite of crypto tools make a million different trades possible. Everything you need to make your next big move.

Customizable tools

Customizable tools


Strong liquidity

Strong liquidity **


Margin trading

Margin trading ***


Image of Kraken analytics

Advanced analytics


Limit orders

Limit orders


Real time data

Real-time data


Chat anytime globally

Kraken has entered the chat

Kraken has entered the chat

Kraken has entered the chat

Got questions? We’re here to help. Our award-winning support team is globally distributed — ready to answer your Kraken and crypto questions 24/7 — online, in the app, whenever you need it.

We’ve been around the block(chain)

We’ve been around the block(chain)

Kraken was founded more than 13 years ago. And since then, we’ve grown into one of the largest, most-respected crypto platforms out there — trusted by 10+ million people from around the world. Thanks, folks.

+++
Isomers, calculated energies in kcal/mol (gas phase, no zero-point energy; best shapes found; from a machine-learned potential, ±0.6 kcal/mol)

O=C(Br)C(Cl)CCO < O=C(CCO)C(Cl)Br < OC/C=C(\O)C(Cl)Br ≈ OCC/C(O)=C(\Cl)Br < O[C@@]1([C@H](Cl)Br)CCO1
0, 8, 16, 16, 18

---

C=C1SCNC1(C)O < C=NC(C)(O)C(C)=S < C=NC(C)(O)C(=C)S < C=N[C@@]1(C)O[C@@]1(C)S
0, 10, 17, 25

---

CC(=N)CC(N)=O < C=C(C)NC(N)=O < C=C(N)CC(N)=O < CC(=N)CC(=N)O < C=C(N)CC(=N)O < C=C1CC(N)(O)N1
0, 1, 4, 14, 17, 34

---

CC(C)C1=NCCC1C < CC(C)=C1NCCC1C < CC(C)C1=NCC1(C)C < C=C(C)/C(=N\C)C(C)C < C=NC(=C(C)C)C(C)C
0, 6, 20, 21, 23

-----

Isomers by computed energy, kcal/mol (electronic energies, gas phase; best shapes found; machine-learned potential, ±0.4 kcal/mol)

| isomer | energy |
|---|---|
| CNC=C=PC | 0.0 |
| CNC#CPC | 3.2 |
| CN[C]/C=P\C | 17.4 |
| C/N=C\C#[PH]C | 36.5 |

-----

Lowest calculated barriers found (gas phase, no zero-point energy; machine-learned potential, ±0.7 kcal/mol)

C/C=C(C)\C(=C\C)CC=S
- C=CC1(C)SCC/C1=C\C: energy change -15.2 kcal/mol   barrier 30.2 kcal/mol
- C=CC(=C\CS)/C(C)=C\C: energy change +0.3 kcal/mol   barrier 48.2 kcal/mol
- CC1=C2C[C@@H](S[C@@H]1C)[C@@H]2C: energy change +28.1 kcal/mol   barrier 52.7 kcal/mol
- C\C=C(C)/C(/C=C/S)=C/C: energy change -3.2 kcal/mol   barrier 56.1 kcal/mol  ([1,3] hydrogen shift)
+++
The piece goes on here.

190+ countries
10m+ clients
310+ assets globally
190+ countries
10m+ clients
310+ assets globally
190+ countries
10m+ clients
310+ assets globally

Unrelated to the article above, calculated results:
____________
Calculated reactions (gas phase, electronic energies; ±0.6 kcal/mol)

CC/C(=C(\N)C#[CH:1])[OH:2] → CCC(C(N)=C=[CH2:1])=[O:2] ([1,5] hydrogen shift): broken O2–H3; formed C1–H3; barrier 38.2 kcal/mol, reaction energy -12.7 kcal/mol

C#C/C([NH2:1])=[C:2](\O)CC → C#CC(=[NH:1])[CH:2](O)CC (rearrangement): broken N1–H3; formed C2–H3; barrier 79.2 kcal/mol, reaction energy 0.4 kcal/mol

N/C(C#[CH:1])=[C:2](/O)C[CH3:3] → NC(=C=[CH2:1])[C:2]1(O)C[CH2:3]1 (rearrangement): broken C3–H4; formed C1–H4, C2–C3; barrier 85.0 kcal/mol, reaction energy 13.0 kcal/mol
____________

* External reviews of Kraken’s security practices:

** Kraken offers deep liquidity on the most popular assets. Liquidity will vary depending on the asset. If you want to learn more about our trading liquidity for each trading pair, visit our asset analytics page here.

*** Kraken offers margin trading services with certain geographic and eligibility limitations.